From Samizdat to Tamizdat: a Vienna meeting (original) (raw)

From September 12-15, 2006 the Austrian capital of Vienna played host to the first-ever international conference devoted exclusively to the phenomenon of central European samizdat and tamizdat networks. Hosted by the Vienna Institute for Human Sciences, in cooperation with German, American and Hungarian-based scholarly institutions, the meeting brought together a group including members of the former democratic opposition in communist Czechoslovakia, Hungary, Poland, Romania, and Russia, as well as scholars and journalists who write about this period of contemporary history. The four-day conference entitled 'From Samizdat to Tamizdat: Dissident media crossing borders before and after 1989' offered a chance to discuss topics of common interest pertaining to a historical period still little-explored.

As it so often happens in academic circles, a chance meeting at Oxford in 2001 is responsible for the collaboration between Jessie Labov, a literary scholar from the United States, and Friederike Kind-Kovacs, a historian from Germany. The two young scholars met at a conference, decided to collaborate in their work on tamizdat topics, and Friederike Kind-Kovacs describes how the idea for the 'From Samizdat to Tamizdat' conference came about during a phone conversation in January 2005:

"We discussed the idea of bringing our PhD topics together and making a conference out of it. And then, we had always been working on tamizdat, but it was so closely connected to samizdat, and we thought: it's perfect to make this conference about the transfer of literature from the underground to the West."

What resulted was the first-ever international conference devoted to the history and legacy of central European samizdat, and its interaction with western-based tamizdat periodicals such as Aneks, Lettre Internationale, Listy, Kontinent, or Kultura.

Panel proceedings, photo: Linda Mastalir

Central European samizdat and tamizdat may seem far-removed from the world of an American graduate student, but Jessie Labov, a literary scholar now based at Stanford University in California, talks about how she became interested in the subject:

"It happened mainly because I was working on all kinds of different literatures of immigration. So it started with tamizdat for me in a big way. I was mostly interested in activity in the United States, but as I got to know émigrés and learn more about their general outlook, I realized that it wasn't limited to the States. Nothing about their world was on one side of the Atlantic—everything was trans-Atlantic. So, I guess that I became more and more interested in trying to make some connection between the underground in the East, and let's say, the above-ground in the West."

To be more specific, were you interested in any particular émigré communities in the United States?

Jessie Labov and Friederike Kind-Kovacs, photo: Linda Mastalir

"Yes, I was mostly interested in the Polish émigré community to begin with. But the journal that I wrote my thesis on—it's called Cross Currents and was published at the University of Michigan in the 1980s—it actually contains articles from all of the countries in central Europe, from Poland and Lithuania, all the way down to Yugoslavia. And it was in English, so it was directed towards many émigré communities at once."

And Friederike Kind-Kovacs, a historian now working on her PhD in Potsdam, remembers how she discovered the world of central European intellectual thought while working on her M.A. in Scotland:

"I think it was in 2001. I was at St. Andrews University in Scotland, working together with a Czech professor and I got really interested in the central European idea. And then because I didn't really speak any of the central European languages, my professor suggested, 'Why don't you have a look at this New York Review of Books.' Me, as a German, had no idea what that magazine was. I went to the archive of St. Andrews University and looked at these big issues and I got really excited about it, and then I read this huge amount of articles and I thought, why the hell did all these American intellectuals get interested in this stuff? So I wrote my Masters thesis about the New York Review of Books, and then in the next step I thought that perhaps I could develop it into the question of why intellectuals in the West get interested in the underground."

Paul Petzschmann, photo: Linda Mastalir

Paul Petzschmann, who is finishing his PhD at Oxford University and presented on dissident writing and political theory in the German Democratic Republic, shares what he found noteworthy about the Vienna conference:

"Well, the first thing that struck me at this conference was that there was a very interesting mix: not only were there academics working on samizdat and tamizdat publications and authors, but there was also a surprising number of activists who were active dissidents in eastern Europe at the time, and of journalists, of people from Radio Free Europe and other media outlets which I think made for a very creative mix.

Pasted in at this point: calculated results
'''
Computed reactant, transition state and product (gas phase, electronic energies; ±9 kJ/mol)

CNCS/C=C(\N=O)N=S → CNCO/N=C(\C=S)N=S ([1,5] shift of a group)

17
reactant, positions in Å
C -1.45 0.88 -2.62
N -1.68 0.18 -1.37
C -0.52 -0.28 -0.72
S 0.53 1.15 -0.09
C 0.98 0.77 1.50
C 1.32 -0.45 2.04
N 1.93 -1.51 1.32
O 1.74 -1.54 0.12
N 1.42 -0.49 3.42
S 1.43 -1.91 4.12
H -0.85 1.79 -2.51
H -2.40 1.14 -3.07
H -0.92 0.21 -3.30
H -2.28 0.71 -0.75
H 0.10 -0.86 -1.39
H -0.75 -0.87 0.17
H 1.02 1.61 2.18

17
transition state, 95 kJ/mol above the reactant
C -1.52 0.41 -2.43
N -1.39 -0.35 -1.19
C -0.35 -1.02 -0.87
S 0.83 1.77 -0.34
C 0.88 1.40 1.27
C 1.20 0.19 1.94
N 1.99 -0.83 1.40
O 1.93 -0.99 0.16
N 1.00 0.17 3.28
S 1.01 -1.28 3.98
H -0.54 0.81 -2.68
H -2.21 1.22 -2.28
H -1.88 -0.25 -3.22
H -2.12 -0.24 -0.49
H 0.46 -1.13 -1.58
H -0.31 -1.52 0.09
H 0.65 2.18 1.99

17
product, -43 kJ/mol relative to the reactant
C -1.12 -1.06 -2.01
N -0.26 -1.78 -1.08
C 0.97 -1.13 -0.80
S 0.60 3.21 -0.26
C 0.57 2.59 1.23
C 0.19 1.24 1.63
N 0.31 0.11 0.99
O 0.83 0.22 -0.25
N -0.24 1.15 2.96
S -1.36 0.11 3.33
H -0.61 -0.98 -2.97
H -1.39 -0.06 -1.67
H -2.03 -1.64 -2.16
H -0.74 -1.99 -0.22
H 1.53 -0.96 -1.71
H 1.55 -1.71 -0.08
H 0.81 3.22 2.09

Changing bonds at start, saddle and product (Å; atoms numbered as listed): C3–S4 1.88, 3.07, 4.39; C3–O8 2.72, 2.49, 1.47
'''

The one thing that I would personally take away from the conference is surprisingly, things I learned during the session on the new media and the relevance of samizdat and tamizdat in the 1990s. Because if now, as so many people said at the conference, the medium now seems to be the message, what does this leave us, as political theorists, to do, really? So it's really left me with some profound questions which I'm going to puzzle over for the next couple of months to come, I'm sure."

Antonin Liehm, Eugeniusz Smolar, and Jirina Siklova, photo: Linda Mastalir

Among the older generation present—those who actively participated in the production and circulation of samizdat, and in tamizdat publishing—was also the Paris-based Czech journalist, film critic and writer, Antonin Liehm, who left Czechoslovakia after 1968 and among other things, established the periodical Lettre Internationale. Now 82 years of age, Antonin Liehm shares his impressions of a conference devoted to themes that dominated his activity in exile:

"I didn't learn very much because all these things have been not only discussed, but archived and everything, so you don't learn very much. What is interesting are the people who have never lived through it, but who know about it from books and so forth, and then eventually they write dissertations on these subjects, which is the thing because good historians are those who didn't experience the event, who were born after and write later. So in this respect it was interesting.

I was a little bit disappointed because it was not specified very much that the period we are talking about is the period of the 1970s and 1980s. And the second thing is that, you know, the thing is the history is interesting because it's a history of contradictions. We still live very much in a period of political correctness, and that means that we still live in a period of consensus and conformity. And so I believe that a conference like this in ten or fifteen years, when people like myself or even younger people will not be here any longer, that would be in a way interesting because people will not have the sense of being involved personally."

Eugeniusz Smolar, Linda Mastalir, Irena Grudzinska-Gross

On the last evening of the conference, organizers Jessie Labov and Friederike Kind-Kovacs reflected on how the meeting in Vienna turned out:

Labov: "Well, it really startled me, how many of these people hadn't met each other before or had a conversation with each other before about parallel activities. I kind of assumed that they all talked about it amongst themselves and we just hadn't heard the conversation, but apparently not."

Kind-Kovacs: "We just picked out people from our research topics and invited them together, and I think that it really worked out. There was an inter-generational dialogue, and I thought that it could have been really conflictive if the old ones tell the young ones how they should do it, or the other way around, but they sort of got together and really discussed the topic."

Any inspirations here for topics that you may want to take-up in future research?

Labov: "Absolutely. In fact, I am now ready to write a paper that I proposed six months ago, about broadcasting amplification and distortion, and every single paper I heard here gave me a new idea for it. So now it will be too long, but now I really have a paper."

Kind-Kovacs: "And I think that I would like to do something on 'from tamizdat to samizdat,' and I don't mean the texts, but broadcasts. What effect did broadcasting have on the societies inside? Because we always were only addressing the questions regarding the western audience, but I think that if it gets back there are many questions to solve."

Four days of discussions proved that the community working on and related to the history of central European samizdat and tamizdat has many rich topics to explore, some of which we'll look at in future programs here on Radio Prague.